Input:
Easiest reactions found, calculated (gas phase, electronic energies; relative to separate molecules; ±0.8 kcal/mol)

product, reaction energy, barrier (kcal/mol)

Reactions of C=C1C2NN12.O=C=C(S)C=O
O=C[C@]1(S)C(=O)C[C@@]12[C@@H]1NN12	-30	20  ([2+2] cycloaddition)
O=CC(=S)C(=O)C[C@H]1[C@H]2NN12	-31	28  (addition)

To do:
One line further up contains "C=C1C2NN12.O=C=C(S)C=O". Quote it in full.

Result:
Reactions of C=C1C2NN12.O=C=C(S)C=O

Sexual violence against women and girls is a global problem that affects millions of lives every year. Despite the efforts of activists, governments, and international organizations, the issue remains pervasive and often ignored. Many experts agree that talking about the problem is not enough to end it. Instead, they call for more concrete actions, such as changing social norms, strengthening laws, and providing support to survivors.
The scale of the problem
According to the World Health Organization (WHO), one in three women worldwide has experienced physical and/or sexual violence in their lifetime. This means that more than one billion women and girls have suffered from this form of abuse, which can have devastating consequences for their health, well-being, and human rights.
Sexual violence can occur in different settings, such as homes, schools, workplaces, public spaces, and online. It can be perpetrated by intimate partners, family members, friends, acquaintances, strangers, or groups. It can take various forms, such as rape, sexual harassment, child sexual abuse, forced marriage, female genital mutilation, trafficking, and sexual exploitation.
Sexual violence is often fueled by gender inequality, discrimination, and harmful stereotypes that justify or normalize the behavior of perpetrators. It is also influenced by factors such as poverty, conflict, displacement, and cultural practices. Sexual violence can affect women and girls of all ages, backgrounds, and identities, but some groups are more vulnerable than others, such as refugees, migrants, indigenous women, women with disabilities, and LGBTIQ+ people.
The limitations of talking
In recent years, there has been a growing awareness and discussion about sexual violence against women and girls, thanks to the efforts of survivors, activists, and movements such as #MeToo, #TimesUp, and #NiUnaMenos. These initiatives have helped to break the silence and stigma around the issue, and to expose the extent and impact of the problem.
However, talking about sexual violence is not enough to end it. As the UN Secretary-General António Guterres said, “We cannot accept a world in which one half of humanity is at risk in the streets, in their homes or online. We must end violence against women and girls – now.”
Talking alone cannot change the deep-rooted social norms and attitudes that enable and condone sexual violence. It cannot prevent the occurrence of sexual violence or protect the victims from further harm. It cannot ensure that the perpetrators are held accountable and that the survivors receive justice and support. It cannot address the structural and systemic factors that contribute to the problem, such as poverty, conflict, displacement, and lack of education and opportunities.
The need for action
To end sexual violence against women and girls, talking must be accompanied by action. Action that involves multiple stakeholders, such as governments, civil society, media, private sector, and international organizations. Action that is based on evidence, human rights, and gender equality. Action that is comprehensive, coordinated, and sustainable.
Some of the actions that are needed to end sexual violence against women and girls are:
- Changing the social norms and attitudes that perpetuate sexual violence, such as toxic masculinity, victim-blaming, and rape culture. This can be done through education, awareness-raising, and advocacy campaigns that challenge the stereotypes and myths about sexual violence, and that promote positive and respectful relationships, consent, and equality.
- Strengthening the laws and policies that prevent and respond to sexual violence, and ensuring their effective implementation and enforcement. This can be done by adopting and harmonizing legal frameworks that criminalize all forms of sexual violence, and that protect the rights and dignity of survivors. It can also be done by enhancing the capacity and accountability of the justice and security sectors, and by providing adequate resources and training to the relevant authorities and professionals.
- Providing comprehensive and accessible support and services to the survivors of sexual violence, and ensuring their participation and empowerment. This can be done by establishing and strengthening the referral and coordination mechanisms that link the survivors to the health, legal, psychosocial, and economic services they need. It can also be done by creating and supporting safe and confidential spaces where the survivors can share their experiences, access information, and receive counseling and assistance.
- Addressing the root causes and risk factors that increase the vulnerability of women and girls to sexual violence, such as poverty, conflict, displacement, and lack of education and opportunities. This can be done by investing in the development and empowerment of women and girls, and by ensuring their access to education, health, employment, and decision-making. It can also be done by promoting peace and security, and by preventing and resolving conflicts and humanitarian crises.
The role of everyone
Ending sexual violence against women and girls is not only a moral and legal obligation, but also a social and economic necessity. Sexual violence not only harms the individual victims, but also their families, communities, and societies. It undermines the human rights, dignity, and potential of half of the world’s population. It hampers the achievement of the Sustainable Development Goals and the vision of the 2030 Agenda for Sustainable Development.
Ending sexual violence against women and girls requires the commitment and collaboration of everyone. Everyone has a role and a responsibility to prevent and respond to sexual violence, and to support the survivors. Everyone can be an agent of change and a part of the solution.
As the UN Women Executive Director Phumzile Mlambo-Ngcuka said, “We need to move from outrage to action, and from action to impact. We need to end the culture of impunity for perpetrators, and the culture of silence for survivors. We need to make sexual violence history.”